This is the same suit as Borden’s Farm Products Co. v. Baldwin (D. C.) 7 F. Supp. 352, new defendants having been substituted. In accordance with the directions of the Supreme Court (293 U. S. 194, 55 S. Ct. 187, 79 L. Ed. 281), the evidence has now been heard at great length by a special master, who has made findings of fact, has concluded as matter of law that the statute is unconstitutional and has recommended that the defendants be enjoined. It is not necessary for us to repeat the general background of the case; it is contained in the opinion of the Supreme Court; what we have to say is merely in amplification of what was there left open. It now appears that before the agitation which led to the prohibition of the sale of “loose” milk to stores, the “independents” had usually sold bottled milk to stores at 1 cent a quart less than “advertised” dealers, and “loose” milk at from half a cent to a cent and a half less. In spite of this the four advertised companies had about one-third of the “wholesale” business, much the greater part of which was “loose” milk. The “independents” were able to undersell in this way because they sold nothing but fluid milk, while a fifth of the “advertised” companies’ purchases were sold in the form of “surplus products,” which fetched less in a market subject to wider competition. In November, 1931, the report of the commission in this city recommended that the sale of “loose” milk to stores be stopped, and at once began a scramble for the prospective increased bottle market, which demolished the old prices and led to unrestrained price-cutting. The following eighteen months were therefore abnormal, and the legislature might well have thought, —as we should have thought in its place,— *600 that a more reliable indication of the comparative ■ command of the market by the “independents” and “advertised” dealers, was to be found before the industry had been faced with so critical a' change. It is true that in July, 1931, the plaintiff and Sheffield Farms abandoned the charge of 5 cents for bottles and this continued until the autumn of 1932; it was equivalent to a reduction in price of 2 cents and therefore more than offset the usual differential of the “independents.” Although the defendants insist that this bottle charge amounted to less, there is evidence to sustain the finding and we see no reason to upset it. Moreover, on the defendants’ own calculation the charge came to a cent and a quarter, which was more than the differential. It must be owned therefore that for five months before the prospective abolition of “loose” milk appeared to complicate the situation, the differential had been variable or had disappeared. Yet even though this period be added to the “chaos” which followed November 1, 1931, there remained a substantial time before July, 1931, and after the autumn of 1932 when the “advertised” brands were apparently able to hold their own at the advance of a cent above the others. The public had come to prefer “advertised” brands, being convinced perhaps by the very advertisements of the plaintiff, which extolled their superior purity. Commercially the brands had come to mean a better grade of milk, for the hygienic properties of a product do not fix its commercial quality, but the opinion in which buyers hold it. When the legislature therefore came to fix minimum prices in the spring of 1933, it was faced with the fact that there were two grades of milk on the market, in addition to the admitted grades, “A” and “B.”
The page is interrupted here by a table of results:
<<<
[1,3] shift of a group, calculated (gas phase, no zero-point energy; closed-shell steps only)

reaction energy, barrier in kcal/mol
CC(C#[O+])([N+](=O)[O-])[Si](C)(C)C → CC(=C=O)[N+](=O)O[Si](C)(C)C: -26.7 ± 0.8, 16.3 ± 0.8
C=C1C2=C(C)[C@@H](CCO2)[Si@@H]1C → C=C=C1OCC[C@H]2[Si@@H](C)[C@@]12C: -9.5 ± 0.8, 34.5 ± 2.2
C=C(OC)OC(C)=O → COC(=O)CC(C)=O: -19.0 ± 0.3, 40.2 ± 0.3
C=NC(F)Cl → F/C=N/CCl: -6.6 ± 0.3, 40.4 ± 0.3
C=C1OCC1CCl → O=C1CCC1CCl: -17.6 ± 0.5, 55.0 ± 2.1
CC#CSC=O → CC#COC=S: 23.0 ± 0.4, 61.2 ± 0.4
>>>
The plaintiff has apparently assumed that this finding is critical in the sense that if it is not true the law cannot stand; hence much of the controversy has centered upon it. That is not so. The issue is not to be treated as the issues in an ordinary suit inter partes, where the court not only selects the applicable legal rules or doctrines, but also determines the issues of fact, as to which its power is immediate, plenary and absolute. It is otherwise when it undertakes to determine whether a statute violates the “due process” clause. We are indeed all familiar with the doctrine that a court will not then substitute its own opinion of what conduces best to the public welfare ; there is a large demesne in which the legislative choice between conflicting social values is final, and courts undertake to intervene only when it appears beyond peradventure that that choice has not been defensible. All this is horn-book law and needs no citation; but so far as we can find, the question comes up for the first time whether when the court has undertaken an inquiry as to the facts on which the validity of a statute turns, the result is dependent upon its decision in the same sense as the result of an ordinary suit. If it finds to its own satisfaction that the necessary facts do not exist, is the law invalid? Or must it go further, as in the case of the choice of values, and find not only that the facts did not exist, but that reasonable people could not believe that they did? The question has an especial importance, because the Supreme Court has announced in this very case that the procedure here adopted ought to be generally followed. It seems to us that there can be no doubt that the second is the only tolerable doctrine. Otherwise the legislature’s power would in effect be merely to enact general hypothetical propositions, which would become imperative only in case courts concluded that the facts on which their applicability depended, actually existed. That is certainly not the traditional limit of a legislature’s powers; frequently it institutes elaborate inquiry to learn the truth, just as it did in this case. The inquiry and its result are a part of its function, as exempt from judicial review as its social choices. If it has proceeded by commission or the like, the result may be more impressive, but it need not so proceed, and courts are as much bound in the one case as in the other. Therefore it is not necessary for the defendants to demonstrate the truth of the finding as to the differential or of the other findings, though incidentally we think that they are true. The relevant inquiry as to each is not what the master or we, or even the Supreme Court, may think the truth to have been, but whether reasonable people might have taken the view of the legislature. For this reason findings favorable to the statute are in substance conclusive, even if we should not ourselves agree with them; for they prove that the legislature in assuming the truth of what they declare, at least had reasonable warrant, and that, as we have said, is enough, just as it is in the case of a verdict, or of the findings of an administrative tribunal.
*601 The Pilcher Report had indeed recommended minimam prices and had not suggested the need of protecting the “independents.” That meant nothing; the effect upon them of fixing a minimum might not yet have been realized. The bill originally did not include any price fixing at all; and the “independents” had no reason for alarm; but it was amended during its passage and with the introduction of a flat price they were naturally aroused and appealed for relief. Why there should be anything sinister about their success, passes our understanding. It is exactly to weigh the two sides of such a controversy that legislatures exist; a priori at least, we cannot see why the plaintiffs interest should be more precious to the public than its competitors’, assuming that somebody’s ox was bound to be gored. It is then argued that a differential was inconsistent with price fixing. This is true enough when there are no differences in quality, but nobody has ever supposed that prices should not be stepped to measure grades. Otherwise the whole demand seeks the better grade and the poorer is not sold at all. Now that was really the situation at bar. As we have said, commercially the “advertised” brands had come in the minds of the public to mean a different grade of milk. The public may have been wrong; all milk is subj ect to the same tests; it may have been right; certainly it was, if the plaintiff’s protestations in its advertisements are true. But right or wrong, that is what it believed, and its belief was the important thing. Quite aside from any other consideration the classification was reasonable, given a policy of price fixing at all.
The plaintiff protests that this is to de-' prive it of a commercial advantage which it is entitled to exploit to the full; the result of the long established reputation of its milk. If that reputation tells the truth, its milk is really of a different grade, and the classification was right; if it does not tell the truth and the plaintiff has been persistently misleading the public all along, certainly the legislature might neutralize a spurious advantage in order to protect those who have not achieved a similarly undeserved reputation. And quite independently of that, if the legislature really did suppose, as it had been told, that, put on even terms, the “independents” would be put out of the market, it was a tolerable policy not to foster the concentration of a whole market into a few hands, or even into large units. State Board of Tax Commissioners v. Jackson, 283 U. S. 527, 51 S. Ct. 540, 75 L. Ed. 1248, 73 A. L. R. 1464; Liggett Co. v. Lee, 288 U. S. 517, 53 S. Ct. 481, 77 L. Ed. 929, 85 A. L. R. 699; Fox v. Standard Oil Co., 294 U. S. 87, 55 S. Ct. 333, 79 L. Ed. 780. Cheapness and efficiency of production are not the only values which a legislature may take into account; cheapness and efficiency may perhaps not be confined to large units. The plaintiff replies that, had it been the purpose to fix the differential to correspond with different grades, or to protect the consumer against a concentration of control, the advantage would not have been confined to those “independents” who were in business in April, 1933. Even so, as we said in our first opinion, the inequality, if unfair, did not touch the plaintiff, which has no ground for complaint. But that aside, and for argument acknowledging the justice of this criticism, the statute is not part of the permanent legislation of the state; it is a temporary measure to tide over a crisis. Should it stay on the books long enough, it may lose that character, but the three years, 1933, 1934 and 1935 have not been enough. The state asserts that it looks to ,the eventual termination of the whole system of price fixing and to a resumption of free competition, and we must take it at its word for a season at least. If so, there was good reason to maintain the general pattern of the market as it was. Price fixing inevitably dislocates economic relations to some extent; that is its purpose. But it is certainly desirable that it should upset them as little as is consistent with its main purpose. That purpose here was to improve the farmers’ price at as little increase as possible to the consumer. If the “independents” were eliminated, that was an economic hardship to them; it was permissible as an incident of the plan to prefer their survival to the absorption of the whole market by the “advertised” dealers. Moreover, if they were eliminated, the independent farmers, for whom they constituted the demand, must look elsewhere. The “advertised” dealers who would presumably take up that part of the market from which they had extruded the “independents,” might create a substitute demand, or they might not. Conceivably they might supply the “independents’ ” old customers out of their surplus, which at the present time is larger than the necessary minimum. The effect of such changes must always rest in supposition; we cannot reason that if one independent farmer *602 loses his customer he will surely get another, or even that the farmer who is to supply the demand of the “advertised” dealer who supplants the “independent,” will be benefited by the change. Economic processes are not so automatic; there is a friction and a lag in them which cause most of our difficulties. The legislature might properly enough wish to make its temporary expedient as painless as possible, maintaining the general pattern of the industry while the exigency existed, restoring it to its former position when normal times returned. We can see nothing unreasonable, arbitrary or unfair in such a purpose.
The plaintiff finally insists that it has been gravely injured in the process; that the differential is out of proportion to its market advantage, assuming that it has any advantage. The evidence of this is not clear. The twenty-third finding says that the “advertised” dealers have lost sales to stores in bottles in larger measure than the “independents”; but the twentieth and twenty-second findings seem to show that between October, 1933, and November, 1934, the proportion rose slightly. It is true that the twentieth finding speaks generally of the “wholesale” market which ordinarily includes sales to hotels and restaurants, as well as to stores. Of course, it is possible that in 1933 the “loose” milk sold to hotels and restaurants was a smaller proportion of the “wholesale” market than in 1934; but we scarcely ought to assume so. However that may be, the consumption of milk generally has fallen in the past six years; for the “Metropolitan market” it was in 1934 only five-sixths of what it was in 1929. The plaintiff’s total business has not suffered so severely as that. Its “retail” or house to house sales during the same period fell off from 24,000,000 to about 18,000,000 quarts per month; its “wholesale” from 11,000,000 to about 9,-000,000. The proportion is about the same, even if we do not count “relief” milk. Probably “wholesale” here includes more than “store” milk; but it does not in the fifty-seventh finding. This shows the sales to stores of “loose” and bottled milk in representative weeks for four of the six years in question. The totals remained fairly constant until “loose” milk was banned in June, 1933. On the whole it has been dropping since that time, so that for the week of November 8, 1934, it was about 82% of that of June 8, 1933. The “loose” milk sold for the week of August 9, 1934, was about 83% of the week of June 8, 1933, and that for the week of November 8th, about 95%. It is hard to say how much it had fallen. The corresponding figured for bottled milk are about 82% and 79%. From finding fifty-eight, taking November for the years 1933 and 1934, it appears that the bottled milk fell off substantially, if we leave out “relief” milk, but not if we include it. How much the relief milk is a drain on bottled milk sold to stores is uncertain; it may well be for it goes to the same class of consumers, people of little means. In November, 19*33, the plaintiff sold 83% of its 1929 sales of “loose” and bottled milk, in November, 1934, 71%; it has lost 12%; but this includes bulk milk to stores which fell off daily from 47,000 quarts to 41,000, just about in the same proportion as the total; and it docs not include “relief” milk, whatever may be its effect. From all this it seems to us very doubtful whether the differential has really damaged the plaintiff at all.
If it has been damaged, it is because the price difference is greater than its comparative commercial advantage over the “independents.” It was obviously difficult in 1934 to find out what that advantage was; only experiment could tell and the field of experiment was somewhat limited. It may have been possible to fix the differential at a fraction of a cent; the market prices had at times differed by fractions before April, 1933. Conceivably it was also possible to sell to customers at fractions of a cent, though nobody has suggested it. In view of the character of the market it is not likely; and we may properly assume, we think, that if there was to be any differential to customers at all, it must be at least a cent. In the absence of some disturbing factor the plaintiff’s sales are determined by customers’ demand; that is, by the customers’ price. The only advantage to it if the differential to the stores were a fraction of a cent would lie in the fact that the retailer who would then by hypothesis have a wider spread, would do his best to push the plaintiff’s milk. So far it might profit by a narrow margin; but how far that would help it to hold its place, assuming that it would otherwise lose ground, it was quite impossible to forecast. It does not seem to us that the legislature was compelled to attempt such nice adjustments. It might well reason that a flat price would ruin the “independents,” and that a cent differential which the market had carried before would not seriously affect the “advertised” brands. Somebody must stand in *603 hazard and the “independents” had the greater stake. If indeed a flat price would have ruined them, the policy of price fixing would be confiscation; and being a violent intervention into the status quo, their case against the statute would have been better than the plaintiff’s is now. The situation is not wholly unlike that in Miller v. Schoene, 276 U. S. 272, 48 S. Ct. 246, 72 L. Ed. 568; given a policy of price fixing, failure to establish a differential would have been affirmative action. It is impossible to avoid damage to someone when the state steps upon the economic scene; vested interests are disturbed because they are meant to be disturbed. We do not see that the plaintiff has pointed out any clearly better course, and we are persuaded that a flat price was not constitutionally necessary.
The master used as the basis for his conclusions two passages from the opinion of the Supreme Court, on the theory, we assume, that they indicated a decided mind about the validity of the section. In following our own unaided judgment we should be much at fault if this is the proper interpretation to put upon that language; so far as we can see it was not so intended. It is true that on pages 205 and 206 of 293 U. S., 55 S. Ct. 187, 79 L. Ed. 281, the opinion declared that the section gives no evidence of a purpose to prevent monopoly, and that is indubitable, and would have been authoritative for us, if it were not. But we do not understand by this that the court meant to commit itself even on that question, in case it turned out that a flat price for all would or might throw all the bottled store market into the hands of four or perhaps two dealers. Indeed, we can read pages 208 and 209 of 293 U. S., pages 191 and 192 of 55 S. Ct., 79 L. Ed. -, only as implying that there were relevant issues of fact, or at least issues which might be relevant, and that the result as a whole must be deemed to be in suspense until they were settled. For this reason it has seemed to us that our responsibility remained what it had been before; that we could not with any assurance use the opinion as a guide on the merits of the cause. We should be concerned were there ground to suppose that we were lacking in deference even to the implications of the opinion.
-- numbers from a calculation --
~~~
Lowest calculated barriers found (gas phase, electronic energies; products apart)

C[C@H]1C[C@@H](S)[C@H](F)O1
  CC1CC(S)=CO1.F   barrier 220 ± 2 kJ/mol   ΔE = 84 ± 2 kJ/mol  (loss of hydrogen fluoride)
  C=CC[C@@H](S)[C@@H](O)F   barrier 290 ± 2 kJ/mol   ΔE = 61 ± 2 kJ/mol
  C[C@H]1C=C[C@H](F)O1.S   barrier 294 ± 2 kJ/mol   ΔE = 88 ± 2 kJ/mol  (loss of hydrogen sulfide)
  C[C@H](F)C[C@@H](S)C=O   barrier 314 ± 2 kJ/mol   ΔE = 25 ± 2 kJ/mol
  C/C=C/[C@@H](S)[C@@H](O)F   barrier 336 ± 2 kJ/mol   ΔE = 36 ± 2 kJ/mol
  CC(C)OC(F)C=S   barrier 341 ± 2 kJ/mol   ΔE = 87 ± 2 kJ/mol
  CCCC(S)C(=O)F   barrier 368 ± 9 kJ/mol   ΔE = -31 ± 2 kJ/mol
  C[C@@H]1O[C@@H](F)C[C@@H]1S   barrier 393 ± 2 kJ/mol   ΔE = 3 ± 2 kJ/mol


Calculated barriers (electronic energies, gas phase; closed-shell steps only; from a machine-learned potential, ±4 kJ/mol)

product, barrier (kJ/mol)

Start: COS(=O)(=O)OCOC(F)(F)F
COCOC(F)(F)F.O=S(=O)=O	246
COS1(=O)(O)OC1OC(F)(F)F	311
O=S1(O)(OCOC(F)(F)F)CO1	349
C=O.COS(=O)(=O)OC(F)(F)F	395  (loss of formaldehyde)
CO[SH](=O)=O.O=COC(F)(F)F	422


Computed reactions, easiest found (electronic energies, gas phase; reactants and products apart; closed-shell steps only; from a machine-learned potential)

product, reaction energy, barrier (kJ/mol)

From C[C@@H]1O[Si@@]1(N)O.NOCCCO
CC(NOCCCO)[Si](N)(O)O	-221 ± 4	110 ± 4
CC[Si](N)(O)O.NOCCC=O	-180 ± 4	128 ± 4

From C=CCC(O)S.OC(O)C1=CC1
OC(O)[C@@H]1C[C@H]1C/C=C/[C@@H](O)S	-219 ± 4	102 ± 4
C[C@@H](C[C@H](O)S)[C@H]1CC1=C(O)O	-188 ± 4	150 ± 4

From O=C=C1O[C@@]2(F)C[C@@H]12
C=C(F)C=C=O.[C-]#[O+]	-214 ± 2	166 ± 9
O=C=C1C=C(CF)O1	-38 ± 2	235 ± 9

From CC1(C#N)C=CCCC1
C#N.CC1=CC=CCC1	+110 ± 3	254 ± 3
C[C@@]12CCC=C[C@@H]1C2=N	+149 ± 3	281 ± 3
C.N#CC1=CC=CCC1	+68 ± 3	328 ± 3
C=CC/C=C\C(C)=C=N	+198 ± 3	340 ± 3
C[C@@]12[C]N[C@@H](CC=C1)C2	+169 ± 3	387 ± 3
C=CCC(C)(C#N)C=C	+101 ± 3	400 ± 3

From C=C(C#CF)C1C=NC1
C=N/C=C/C(=C)C#CF	-42 ± 3	125 ± 3
C#N.C=CC(=C)C#CF	-17 ± 3	224 ± 9
[C-]#[N+]C/C=C(/C)C#CF	-42 ± 3	292 ± 3
FC#C[C@@H]1C[C@H]2N=C[C@@H]12	+28 ± 3	327 ± 3

From CC[C@@](O)(OC)[C@@H](C)N
CCC(=O)C(C)N.CO	+62 ± 3	204 ± 3
C.CCC(O)(C=N)OC	+85 ± 3	400 ± 9

From CC(N)C(=N)O.CCCC1=CS1
CCC[C@@]1(NC(=O)[C@H](C)N)CS1	-249 ± 4	88 ± 4
CCC/C(S)=C\OC(=N)C(C)N	-164 ± 4	176 ± 4

From CN1OC(=C=C=C(O)S)C1=O
C/N=C(\[O-])C(=O)C#CC(O)=[SH+]	+7 ± 9	93 ± 9
CN1OC(C#CC(O)=S)C1=O	-72 ± 3	140 ± 3
CN1OC(C#CC(=O)S)C1=O	-74 ± 3	170 ± 3
CN1OC(=C=C=C=O)C1=O.S	+63 ± 3	209 ± 3
C=NOC(=C=C=C(O)S)C=O	+4 ± 3	294 ± 3
~~~
(end of the data)
The cause has now been fully heard and is ready for disposition; it should be finally disposed of. A decree will pass dismissing the bill upon the merits with costs.